In a Heritage Foundation paper released today, I argue that U.S. antidumping law should be reformed to incorporate principles drawn from the antitrust analysis of predatory pricing. A brief summary of my paper follows. Such a change would transform antidumping law from a special interest cronyist tool that harms U.S. consumers into a sensible procompetitive provision.
Imports and Dumping
Imported goods and services provide great benefits to the American economy and to American consumers. Imports contribute to U.S. job creation on a large scale, provide key components incorporated by U.S. manufacturers into their products, and substantially raise the purchasing power of American consumers.
Despite the benefits of imports, well-organized domestic industries have long sought to protect themselves from import competition by convincing governments to impose import restrictions that raise the costs of imported goods and thus reduce the demand for imports. One of the best known types of import restrictions (one that is allowed under international trade agreements and employed by many other countries as well) is an “antidumping duty,” a special tariff assessed on imported goods that allegedly are set at “unfairly lower” rates than the prices for the same products sold in their domestic market.
Product-specific U.S. antidumping investigations are undertaken by the U.S. Department of Commerce (DOC) and the U.S. International Trade Commission (USITC, an independent federal agency), in response to a petition from a U.S. producer, a group of U.S. producers, or a U.S. labor union. The DOC determines if dumping has occurred and calculates the “dumping margin” (the difference between a “fair” and an “unfair” price) for the setting of antidumping tariffs. The USITC decides whether a domestic industry has been “materially injured” by dumping. If the USITC finds material injury, the DOC publishes an antidumping order, which requires importers of the investigated merchandise to post a cash deposit equal to the estimated dumping duty margins.
Economists define dumping as international “price discrimination”— the charging of lower prices (net of selling expenses and transportation) in a foreign market than in a domestic market for the same product. Despite its bad-sounding label, price discrimination, whether foreign or domestic, is typically a perfectly legitimate profitable business practice that benefits many consumers. Price discrimination allows a producer to sell to additional numbers of price-sensitive consumers in the low-priced market, to their benefit: Those consumers would have bought nothing at all if faced with a uniformly applied higher price.
Dumping harms domestic consumers and the overall economy only when the foreign seller successfully drives domestic producers out of business by charging an overly low “predatory” (below its cost) import price, monopolizes the domestic market, and then raises import prices to monopoly levels, thereby recouping any earlier losses. In such a situation, domestic consumers pay higher prices over time due to the domestic monopoly, and domestic producers that exited the market due to predation suffer welfare losses as well.
The Problem with Current U.S. Antidumping Law
Although antidumping law originally was aimed at counteracting such predation, antidumping provisions long ago were reformulated to raise the likelihood that dumping would be found in matters under investigation. In particular, 1974 legislation eliminated consideration of sales made below full production cost in the home market and promoted the use of “constructed value” calculations for home-market sales that included approximations for the cost of production, selling, general and administrative expenses, and an amount for profit. This methodology, compared to the traditional approach of comparing actual net foreign product prices with net U.S. prices, tended to favor domestic producers by yielding higher margins of dumping.
The favoring of domestic industries continued with the Trade Tariff Act of 1984, which compelled the USITC to use a “cumulation” analysis that could subject multiple countries to anti-dumping penalties if one county’s product was found to cause material injury to the establishment of a domestic industry. More specifically, under cumulation, if multiple countries are being investigated for dumping the same particular product and if exports from any one of those countries, or all in combination, are found to cause material injury, then all exports are made subject to an antidumping order. Thus, imports from individual countries that individually could not be shown to cause material injury face a price increase — an anti–American consumer outcome that lacks any legitimate rationale.
These and other developments have further encouraged American industries to invoke antidumping as a protectionist mechanism. Thus, it is not surprising that in recent decades, there has been a significant increase in the number of U.S. antidumping cases filed and the number of affirmative injury findings. Also noteworthy is the proliferation of foreign antidumping laws since 1980, which harms American exporters. Overall, the economic impact of antidumping law on the American economy has grown substantially. In short, antidumping is a cronyist special interest law that harms American consumers.
Moreover, even taking into account domestic industrial interests, prohibiting dumping likely would not have a positive effect on domestic industry as a whole. Antidumping restrictions on imported raw materials and industrial products used by U.S. firms make it difficult for these firms to compete internationally. In fact, the USITC is statutorily barred from considering their impact on consuming industries. These consuming industries are often a larger part of the U.S. economy than the industries benefitting from antidumping regulation, and producers of upstream products have become reliant on restricting customer access to foreign goods rather than better responding to their customers’ needs.
Furthermore, antidumping harms the U.S. economy by reducing American firms’ incentive to produce more efficiently. Non-predatory dumping spurs domestic firms to produce more efficiently (at lower costs) so that they can reduce prices and compete with imports in order to remain in the market. Finally, the existence of antidumping law may encourage implicit collusion among domestic firms and foreign firms to soften price competition. The truth is that when domestic industries complain that non-predatory dumping is “unfair,” they are really objecting to competition on the merits — competition that raises overall long-term American economic welfare.
A New Antitrust-Based Predatory Pricing Test for Dumping
In sum, aggressive price competition by foreign producers benefits American consumers, enhances economic efficiency, and promotes competitive vigor — net benefits to the American economy. Only below-cost “predatory dumping” by a foreign monopolist that allows it to drive out American producers and then charge monopoly prices to American consumers should be a source of U.S. policy concern and legal prohibition.
A test that would prohibit only harmful predatory dumping can be drawn directly from a standard developed by U.S. courts and scholars for determining illegal price predation under American antitrust law. Applying that test in antidumping cases, antidumping tariffs would be imposed only when two conditions were satisfied.
First, the government would have to determine that the imports under scrutiny were priced at a below-cost level that caused the foreign producer to incur losses on the production and sale of those imports. This would be a price below “average avoidable cost,” which would include all the costs that a firm could have avoided incurring by not producing the allegedly dumped products.
Second, if it met the first test, the government would have to show that the firm allegedly doing the dumping would be likely to “recoup” — that is, charge high monopoly prices for future imports that more than make up for its current losses on below cost imports.
This proposed new antidumping methodology would be administrable. Indeed, because it focuses narrowly and solely on certain readily ascertainable costs and data on domestic industry viability, it should be easier (and thus less costly) to apply than the broad and uncertain methodologies under current law.
Of perhaps greater significance, it could serve as a sign that the U.S. government favors competition on the merits and rejects special-interest cronyism — a message that could prove valuable in international negotiations aimed at having other nations’ antidumping regimes adopt a similar approach. To the extent that other jurisdictions adopted reforms that emulated the new American approach, U.S. exporters would benefit from reduced barriers to trade, a further boon to the U.S. economy.
U.S. antidumping law should be reformed so that it is subject to a predatory pricing test drawn from American antitrust law. Application of such a standard would strengthen the American economy and benefit U.S. consumers while precluding any truly predatory dumping designed to destroy domestic industries and monopolize American industrial sectors.
The post Let’s Inject Antitrust Principles into Antidumping Law appeared first on Truth on the Market.

Exercise:
Which lines further on have "OCl" in them? List them unchanged.

Given:
Calculated reaction path (gas phase, electronic energies; ±3 kJ/mol)

CON1CC=CCC1 → C1=CCCN=C1.CO (loss of methanol)

Reactant (Å):
C 1.544 -1.141 -2.085
O 0.248 -0.676 -1.765
N 0.248 -0.292 -0.381
C -0.844 -1.041 0.227
C -1.142 -0.506 1.596
C -0.728 0.694 2.000
C 0.039 1.611 1.096
C -0.041 1.137 -0.346
H 2.293 -0.364 -1.931
H 1.513 -1.416 -3.137
H 1.805 -2.013 -1.483
H -1.738 -0.990 -0.409
H -0.544 -2.088 0.284
H -1.710 -1.144 2.260
H -0.944 1.028 3.007
H 1.082 1.660 1.416
H -0.360 2.626 1.164
H 0.695 1.640 -0.968
H -1.038 1.337 -0.762

Transition state (Å), 248 kJ/mol above it:
C -0.024 -0.751 -3.015
O 0.071 -1.036 -1.651
N 1.026 -0.622 0.264
C -0.137 -1.205 0.725
C -1.079 -0.401 1.557
C -0.739 0.813 1.993
C 0.560 1.419 1.550
C 0.949 0.830 0.198
H 0.582 0.136 -3.227
H -1.058 -0.495 -3.267
H 0.309 -1.577 -3.648
H -0.616 -1.383 -0.369
H 0.038 -2.215 1.095
H -2.011 -0.867 1.846
H -1.383 1.361 2.667
H 1.338 1.242 2.299
H 0.468 2.499 1.440
H 1.909 1.206 -0.151
H 0.174 1.110 -0.521

Product (Å), at -111 kJ/mol:
C 0.704 -1.969 -3.046
O 1.281 -0.784 -2.547
N -0.008 -0.024 -0.092
C -0.771 -0.640 0.730
C -1.335 -0.041 1.943
C -0.767 1.066 2.433
C 0.404 1.654 1.702
C 0.257 1.385 0.215
H 1.061 -2.110 -4.065
H -0.389 -1.913 -3.074
H 0.994 -2.845 -2.457
H 0.846 -0.582 -1.704
H -1.009 -1.677 0.504
H -2.159 -0.534 2.438
H -1.109 1.510 3.358
H 1.326 1.196 2.077
H 0.488 2.726 1.881
H 1.148 1.684 -0.332
H -0.583 1.961 -0.186

Changing bonds at start, saddle and product (Å; atoms numbered as listed): O2-N3 1.44, 2.18, 2.87; C4-H12 1.10, 1.21, 2.92; O2-H12 2.43, 1.50, 0.97


C=C(N(C)F)N(C)OCl → CN(F)/C(CCl)=[N+](\C)[O-] ([1,4] shift of a group)

Reactant (Å):
C -1.456 1.537 0.414
C -0.830 0.364 0.274
N -0.383 -0.309 1.437
C 1.044 -0.255 1.722
F -0.695 -1.701 1.274
N -0.596 -0.179 -1.016
C 0.485 -1.102 -1.332
O -1.046 0.480 -1.996
Cl 0.201 2.096 -2.487
H -1.708 2.135 -0.445
H -1.668 1.884 1.412
H 1.290 0.799 1.831
H 1.213 -0.762 2.666
H 1.670 -0.696 0.947
H 1.406 -0.526 -1.435
H 0.235 -1.554 -2.286
H 0.569 -1.857 -0.563

Transition state (Å), 26 kJ/mol above it:
C -1.529 1.460 0.334
C -0.867 0.280 0.242
N -0.292 -0.278 1.410
C 1.156 -0.179 1.535
F -0.601 -1.679 1.415
N -0.578 -0.177 -1.035
C 0.370 -1.245 -1.348
O -0.911 0.567 -1.977
Cl 0.319 2.630 -1.372
H -1.988 1.911 -0.527
H -1.645 1.905 1.309
H 1.396 0.877 1.424
H 1.427 -0.514 2.532
H 1.703 -0.754 0.790
H 1.349 -0.785 -1.479
H 0.046 -1.683 -2.285
H 0.377 -1.980 -0.554

Product (Å), at -140 kJ/mol:
C -1.377 1.673 0.176
C -0.633 0.400 0.077
N -0.102 -0.110 1.280
C 1.344 -0.154 1.406
F -0.553 -1.473 1.452
N -0.447 -0.120 -1.124
C 0.248 -1.398 -1.352
O -0.887 0.426 -2.178
Cl -0.228 3.063 0.187
H -2.024 1.813 -0.682
H -1.915 1.714 1.115
H 1.684 0.873 1.282
H 1.585 -0.492 2.409
H 1.833 -0.792 0.669
H 1.197 -1.167 -1.827
H -0.375 -1.952 -2.045
H 0.380 -1.947 -0.430

Bond lengths, start to saddle to product (Å; atoms in order): O8-Cl9 2.10, 2.48, 3.60; C1-Cl9 3.39, 2.77, 1.80

Solution:
C=C(N(C)F)N(C)OCl → CN(F)/C(CCl)=[N+](\C)[O-] ([1,4] shift of a group)